
Chipmunks are small ground-dwelling squirrels. In Missouri, the species is Tamias striatus or the Eastern chipmunk. It is identified by five dark brown stripes separated by creamy buff-colored stripes, and a flattened dark tail. Although chipmunks rarely cause enough damage to warrant control, there are occasional conflicts with gardeners and homeowners.

Symptoms and Diagnosis

Chipmunk damage is generally caused by their tunneling and digging activity resulting in holes in lawns or gardens; or slumping and water damage to patios, driveways or foundations. Their foraging activity may destroy garden plants, especially young seedlings or bulbs. Chipmunks may become a nuisance when they enter buildings.

Life Cycle

(numbers from a calculation from elsewhere)
'''
Calculated reaction path (electronic energies, gas phase; from a machine-learned potential, ±0.5 kcal/mol)

OCC=C=CCS → OC/C=C/C1CS1

15
reactant, positions in Å
O -0.912 0.862 -1.648
C 0.049 1.822 -1.249
C 0.631 1.420 0.072
C 0.131 0.476 0.826
C -0.365 -0.502 1.535
C -0.028 -1.957 1.347
S 1.064 -2.316 -0.048
H -1.324 1.173 -2.456
H 0.862 1.889 -1.980
H -0.403 2.816 -1.165
H 1.527 1.942 0.387
H -1.104 -0.278 2.297
H 0.489 -2.343 2.225
H -0.953 -2.524 1.243
H 0.374 -1.605 -0.949

15
transition state, 36 kcal/mol above the reactant
O -0.967 0.936 -1.953
C -0.046 1.832 -1.366
C 0.341 1.328 -0.022
C 0.138 0.033 0.373
C -0.159 -0.616 1.518
C 0.040 -2.093 1.508
S 0.948 -2.506 0.010
H -1.082 1.178 -2.872
H 0.855 1.934 -1.984
H -0.475 2.835 -1.255
H 0.946 1.991 0.586
H -0.583 -0.117 2.381
H 0.645 -2.389 2.370
H -0.913 -2.618 1.577
H 0.349 -0.849 -0.434

15
product, -17 kcal/mol relative to the reactant
O -1.093 1.049 -2.090
C -0.296 1.897 -1.284
C 0.272 1.121 -0.144
C 0.099 -0.188 0.040
C 0.666 -0.912 1.187
C -0.022 -2.113 1.714
S 1.508 -2.501 0.831
H -1.387 1.551 -2.850
H 0.525 2.328 -1.867
H -0.889 2.730 -0.891
H 0.861 1.693 0.564
H 1.199 -0.307 1.909
H 0.004 -2.285 2.780
H -0.930 -2.421 1.213
H -0.476 -0.765 -0.674

Bond lengths, start to saddle to product (Å; atoms in order): S7–H15 1.34, 1.82, 3.04; C4–H15 2.75, 1.21, 1.08; C5–S7 2.80, 2.66, 1.83
'''

Chipmunks dig an elaborate burrow system consisting of a 2 inch diameter vertical tunnel that extends down about 10 inches, turns and goes 20 to 30 feet, leading to a chamber that is about 12 inches wide by 6-8 inches tall. This chamber is used as a storehouse and may contain as much as half a bushel of nuts and seeds. Nesting material is placed over the food and this chamber will be used for hibernating and raising young from late fall until late winter. Eastern chipmunks have two litters of two to five young two times a year, in late winter and again in early summer. Chipmunks are omnivorous eating a variety of foods including seeds, nuts, berries, mushrooms, insects, worms, and bird eggs.

Integrated Pest Management Strategies

1. Do nothing. Chipmunks are part of the natural landscape and may be valued for their antics as well as their role in aerating soil, dispersing seeds and as a food source for other wildlife.

2. Close holes in foundation walls and other ground level openings if chipmunks are entering buildings.

3. Remove food sources such as pet food bowls or bird seed and reduce attractive habitat sites such as rock piles or fallen logs.

4. Live trap chipmunks if the population is overwhelming. Bait the trap with peanut butter, nuts, sunflower seeds or oats. The chipmunks need to be released at least a mile from the capture area. Released animals may not survive especially if captured at the end of the growing season when they are being moved away from their winter cache. This may be a temporary solution as other chipmunks will move into the area.

5. Use a rat trap with bait similar to the live trap. This method will kill the chipmunk and although chipmunks are protected, they may be controlled in this manner when they cause property damage.

6. Poisoned baits are not recommended since chipmunks are a food source for other animals. Using a firearm to control chipmunks may be forbidden by local ordinances.

Organic Strategies

Strategies 1, 2, 3, 4, and 5 are strictly organic approaches.